Home is more than a place on a map. It evokes a particular set of feelings, and a sense of safety and belonging. Location, memories, and emotions are intertwined within those walls. Over the past few decades, this sentiment has gained solid scientific grounding. And earlier this year, researchers identified some of the cells that help encode our multifaceted homes in the human brain.
In the early 1970s, neuroscientist John O’Keefe of University College London and his colleagues began to uncover the brain mechanisms responsible for navigating space. They monitored the electrical activity of neurons within a part of the brain called the hippocampus. As the animals moved around an enclosure with electrodes implanted in their hippocampus, specific neurons fired in response to particular locations.1 These neurons, which came to be known as place cells, each had a unique “place field” where it fired: For example, neuron A might be active when the rat was in the far right corner, near the edge of the enclosure, while neuron B fired when the rat was in the opposite corner.
-- a table of results --
/*
Lowest calculated barriers found (gas phase, electronic energies; reactants and products apart)

reaction, barrier, reaction energy (kcal/mol)
C/C=C(\F)C(F)Br>>CC(Br)/C(F)=C\F  47.4 ± 2.1  2.8 ± 0.5
C/C=C(\F)C(F)Br>>Br.C=C/C(F)=C/F  53.8 ± 0.5  20.6 ± 0.5
C/C=C(\F)C(F)Br>>C[C@@H]1[C@H](F)[C@@]1(F)Br  58.6 ± 2.1  15.8 ± 0.5
C/C=C(\F)C(F)Br>>CC(F)/C(F)=C/Br  65.2 ± 0.5  0.1 ± 0.5
C/C=C(\F)C(F)Br>>C=C/C(F)=C/Br.F  78.5 ± 0.5  10.9 ± 0.5
C/C=C(\F)C(F)Br>>C=C/C(F)=C\Br.F  80.8 ± 0.5  11.6 ± 0.5
C/C=C(\F)C(F)Br>>CC=C=C(F)Br.F  82.5 ± 0.5  30.4 ± 0.5
C/C=C(\F)C(F)Br>>CC/C(F)=C(/F)Br  82.7 ± 0.5  5.9 ± 0.5
CCC=[N+]=[N-].FB(F)F>>CCC(F)/N=N\B(F)F  25.5 ± 0.7  15.1 ± 0.7
CCC=[N+]=[N-].FB(F)F>>C/C=C/N=[NH+]/[B-](F)(F)F  39.8 ± 0.6  -10.0 ± 0.6
CCC=[N+]=[N-].FB(F)F>>C/C=C\N=[NH+]\[B-](F)(F)F  42.4 ± 0.6  -9.8 ± 0.6
COC1(/C=C\Cl)CCC1>>C=O.ClCC=C1CCC1  50.8 ± 0.7  10.3 ± 0.6
COC1(/C=C\Cl)CCC1>>CO.ClC=C=C1CCC1  69.9 ± 0.6  30.5 ± 0.6
CN1OC[C@@]2(F)C[C@@H]12>>C/N=C\CC(F)C=O  40.1 ± 0.6  -41.4 ± 0.6
CN1OC[C@@]2(F)C[C@@H]12>>C=N[C@@H]1C[C@]1(F)CO  52.7 ± 2.1  -29.3 ± 0.6
CN1OC[C@@]2(F)C[C@@H]12>>C=C(F)/C=N\C.C=O  53.2 ± 0.7  -14.0 ± 0.6
CN1OC[C@@]2(F)C[C@@H]12>>CN[C@@H]1C[C@]1(F)C=O  55.1 ± 2.1  -34.4 ± 0.6
CN1OC[C@@]2(F)C[C@@H]12>>C=[N+]1[CH-]C(C)(F)CO1  62.1 ± 0.6  9.5 ± 0.6
CN1OC[C@@]2(F)C[C@@H]12>>CN1OCC2=CC21.F  88.0 ± 0.6  52.1 ± 0.6
CN1OC[C@@]2(F)C[C@@H]12>>CN1OC=C2CC21.F  91.9 ± 0.6  44.0 ± 0.6
CN1OC[C@@]2(F)C[C@@H]12>>CN1OCC2=C1C2.F  94.1 ± 0.6  56.4 ± 0.6
*/
The piece goes on here.
Since then, further experiments have shown that the hippocampus contains at least two other types of brain cells involved in navigation. Grid cells fire periodically as an animal traverses a space, and head direction cells fire when the animal faces a certain direction.2,3 Together, place cells, grid cells, and head direction cells form the brain’s GPS, mapping the space around an animal and its location within it.

Neuroscientists assumed that these three types of cells in the hippocampus are how we humans, too, navigate our surroundings. But solid evidence of these cell types came only recently, when a research team implanted electrodes into the brains of epilepsy patients being evaluated before surgery. They measured the activity of neurons in the hippocampus while the patients navigated a computer-generated environment, and found that some of the cells fired at regular intervals, as grid cells in rodents did. The authors of the study, published last August, conclude that the mechanisms of spatial navigation in mice and humans are likely the same.4
The hippocampus does more than find places; it also stores and creates memories. Matt Wilson, a neuroscientist at the Massachusetts Institute of Technology, has found that navigation and memory are woven together in rats’ brains. Place cells not only tell the rat when it’s home, but also contribute to the neuronal networks responsible for encoding the memories of what happens there. So when a scent, sound, or scene triggers a recollection of home, place cells also fire.
(a data listing from elsewhere)
=====
Hydrogen transfer between molecules, calculated (gas phase, electronic energies; relative to the pair in contact; products in contact)

barrier, reaction energy in kJ/mol
C=C[O-].[N-]=[N+]=COC(F)(F)F → C=CO.[N-]=[N+]=[C-]OC(F)(F)F: 7 ± 3, -8 ± 3
C=C[O-].C=[N+]=[N-] → C=CO.[CH-]=[N+]=[N-]: 25 ± 2, +21 ± 2
[BH4-].[N-]=[N+]=Cc1ccc(Cl)cc1 → B.[NH-]/N=C/c1ccc(Cl)cc1: 68 ± 4, +42 ± 4
[CH2-]C#N.[N-]=[N+]=CCCO → CC#N.[N-]=[N+]=CCC[O-]: 10 ± 3, -3 ± 3
CS(=O)(=O)C=[N+]=[N-].C[S-] → CS.CS(=O)([O-])=C=[N+]=[N-]: 13 ± 3, 0 ± 3
C=C[O-].CC#CC=[N+]=[N-] → C=C=O.CC#C/C=N/[NH-]: 94 ± 3, +22 ± 3

* * *

Computed activation energies (gas phase, no zero-point energy; ±0.09 eV)

Reactions of O=C1[C@@H]2N[C@@H]2P1#[N+][S-]
* O=C=CC1NSN=P1, barrier 1.53 eV

* * *

Computed reactant, transition state and product (electronic energies, gas phase; ±0.5 kcal/mol)

C=C(Br)C1SC1=O → C=C(Br)C=S.[C-]#[O+] (retro-[2+1] cycloaddition)

Reactant (Å):
C -0.91 0.66 -1.25
C -0.07 -0.25 -0.76
Br 1.24 -1.07 -1.86
C 0.01 -0.72 0.64
S -1.00 0.17 1.94
C 0.73 0.09 1.63
O 1.78 0.48 2.02
H -1.64 1.11 -0.59
H -0.88 0.95 -2.29
H 0.05 -1.79 0.77

Transition state (Å), 28.3 kcal/mol above it:
C -1.02 0.68 -1.22
C -0.16 -0.18 -0.69
Br 1.16 -1.03 -1.74
C -0.16 -0.60 0.76
S -1.18 0.14 1.90
C 1.40 -0.15 1.27
O 2.10 0.38 1.98
H -1.76 1.14 -0.57
H -1.00 0.92 -2.27
H -0.04 -1.68 0.83

Product (Å), at -0.2 kcal/mol:
C -0.95 0.84 -1.04
C -0.49 -0.34 -0.61
Br 0.73 -1.33 -1.67
C -0.84 -0.99 0.66
S -1.98 -0.46 1.69
C 2.27 0.22 1.36
O 3.15 0.94 1.36
H -1.65 1.38 -0.41
H -0.64 1.26 -1.98
H -0.27 -1.88 0.89

Changing bonds at start, saddle and product (Å; atoms numbered as listed): C4-C6 1.47, 1.70, 3.41; S5-C6 1.76, 2.67, 4.32


NC1N=NCCO1 → C1=NN=COC1.N (loss of ammonia)

Reactant (Å):
N -1.40 -0.06 1.12
C -0.35 0.88 0.80
N -0.67 1.45 -0.53
N -0.40 0.76 -1.53
C 0.23 -0.56 -1.29
C 1.34 -0.43 -0.27
O 0.90 0.26 0.90
H -1.29 -0.38 2.07
H -2.30 0.40 1.05
H -0.29 1.73 1.48
H -0.55 -1.23 -0.93
H 0.61 -0.91 -2.24
H 2.16 0.14 -0.71
H 1.71 -1.40 0.03

Transition state (Å), 39.5 kcal/mol above it:
N -1.29 -0.18 0.83
C -0.26 0.95 0.73
N -0.54 1.54 -0.56
N -0.38 0.71 -1.54
C 0.22 -0.48 -1.23
C 1.37 -0.37 -0.26
O 0.96 0.33 0.93
H -1.12 -0.77 1.63
H -2.24 0.18 0.82
H -0.43 1.67 1.52
H -0.91 -0.71 -0.16
H 0.39 -1.13 -2.09
H 2.18 0.22 -0.71
H 1.76 -1.34 0.03

Product (Å), at -0.1 kcal/mol:
N -2.35 -0.94 1.25
C 0.35 1.13 0.73
N -0.53 1.18 -0.20
N -0.39 0.22 -1.22
C 0.79 -0.23 -1.44
C 1.95 0.23 -0.63
O 1.49 0.43 0.72
H -3.27 -1.24 1.54
H -2.43 0.01 0.91
H 0.19 1.67 1.66
H -2.11 -1.50 0.44
H 0.90 -0.99 -2.21
H 2.35 1.18 -1.00
H 2.75 -0.50 -0.58

Changing bonds at start, saddle and product (Å; atoms numbered as listed): N1-C2 1.45, 1.53, 3.44; C5-H11 1.09, 1.57, 3.68; N1-H11 2.51, 1.19, 1.01
=====
This means that a sense of place may be evoked by an activity as much as by a physical location, and that what you do in a place affects the way you think about it. “If an animal does something different in the same place, different place cells fire,” Wilson explains. “Essentially, you can change their maps and their sense of place, by simply changing what they do in that space.” It’s likely that the human mind operates the same way, he adds—meaning that home truly might be wherever you lay your hat. To take an everyday example, your kitchen is your kitchen because you cook in it, not just because it contains a fridge or a sink. Cooking in the kitchen helps distinguish it from your living room, Wilson says. “The fact that you do different things in them is what establishes this sense of place,” he says. “Cooking is what makes your kitchen the place that it is.”
Emotional memory also defines the boundaries of our idea of home, particularly emotions related to fear and safety. In recent experiments, Jeansok Kim of the University of Washington in Seattle and his colleagues used a robotic predator dubbed the Robogator to frighten rats into changing their perceptions of the world around them. Whenever a rat would venture out from its nest to forage for food, this mechanized nightmare lunged toward it, sending it scurrying back for the safety of home.

The terrifying experience dramatically altered the activity of the animals’ place cells, Kim reported in November at the Society for Neuroscience meeting in San Diego. Electrical recordings in the hippocampus showed that a consistent set of place cells fired when the rats were in their nest, however, those outside of the nest, near Robogator, began to fire erratically. Place cells were not only mapping location, it seemed, but also the emotional content of space. The researchers suggest that the rodents perceive the area between where their place cells fire normally and abnormally, as a boundary between safety and danger. Once the animal crosses the boundary, the brain issues a warning: You have left home and are facing danger. “For most people, home is a familiar and safe place, a very important one that they go back to again and again,” says neuroscientist Hugo Spiers of University College London.
Spiers and his collaborators found that structural alterations shift concepts of home. They recorded the activity of rats’ place cells while the animals negotiated an environment with four identical compartments. The researchers then removed one or more compartments—the experimental equivalent of ripping out a room or two to create an open-plan living space. In response, they saw a completely new pattern of place cell firing, showing that the rats had completely scrapped their old mental maps and rebuilt new ones from scratch.
Place cells were not only mapping location, it seemed, but also the emotional content of space.
People experiencing a recent renovation may undergo a similar process. “If you knock out a wall to make an open plan apartment,” Spiers says, “your map of that space will completely reorganize, and your brain will think it’s an entirely new one.” The result, he adds, may be why some people feel disoriented after remodelling their homes. It may be why studies find that people forget more information when they pass through a doorway into another room, than when they stay in the same locale.5
Understanding the details of how we meld memory and space may help architects design better houses. For example, Wilson has shown that memories of places consist of sequences of connected locations rather than isolated spaces. The use of barriers to create separate spaces inside a house may therefore lead to a different conception of the place. Although the idea has only recently gained hard empirical proof, it has long been influential in architecture. The architect Louis Kahn designed the Salk Institute in California in a way that he believed would enhance the creativity of its occupants. Taking inspiration from the 13th century Monastery of St. Francis of Assisi in Croatia, Kahn envisioned a scientific sanctuary, and designed the Institute with glass windows and big, open spaces, to create an environment that was ripe for contemplation, learning, and teaching.
Research done since O’Keefe’s initial discovery of place cells has yielded important insights into the mechanisms of spatial navigation and memory formation, but many questions remain. Neuroscientists are now studying which characteristics of home and other locations place cells respond to most strongly; how place cells, grid cells, and head direction cells cooperate during navigation; and how these networks form memories of the place that we call home. What is known, however, is something that we intuitively understand to be true: Home is a state of mind.
Moheb Costandi is a freelance neuroscience writer based in London. He is author of 50 Human Brain Ideas You Really Need to Know, published by Quercus, and writes the Neurophilosophy blog hosted by The Guardian.
1. O’Keefe, J. and Dostrovsky, J. The hippocampus as a spatial map. Preliminary evidence from unit activity in the freely-moving rat. Brain Research 34 171-175 (1971).
2. Hafting, T., Fyhn, M., Molden, S., Moser, M., Moser, E. Microstructure of a spatial map in the entorhinal cortex. Nature 436 801-806 (2005).
-- simulation data --
'''
[3+2] cycloaddition, calculated barrier and reaction energy (electronic energies, gas phase; relative to separate molecules)

(barrier, reaction energy; kcal/mol)
C=COC.[N-]=[N+]=CB(O)O>>CO[C@H]1C[C@@H](B(O)O)N=N1  26.3 ± 0.7  -23.4 ± 0.7
Oc1ccccc1.[N-]=[N+]=CN>>N[C@H]1N=N[C@@H]2C=CC(O)=C[C@H]12  20.6 ± 0.8  -9.4 ± 0.8
C=CN(C)C.[N-]=[N+]=CCO>>CN(C)[C@H]1CN=N[C@@H]1CO  20.1 ± 0.7  -33.9 ± 0.7
C=CC=C.[N-]=[N+]=CS>>C=C[C@H]1CN=N[C@@H]1S  16.7 ± 0.6  -32.8 ± 0.6
C=P(C)(C)C.[N-]=[N+]=C[SiH3]>>CP1(C)(C)CC([SiH3])N=N1  23.6 ± 0.7  -25.6 ± 0.8
C=P(C)(C)C.[N-]=[N+]=CCC(=O)O>>CP1(C)(C)CN=NC1CC(=O)O  13.5 ± 0.8  -13.4 ± 0.9
C=[O+][O-].COC(=O)C=[N+]=[N-]>>CO/C([O-])=C/[N+]1=NCOO1  18.8 ± 2.1  -10.4 ± 0.7
C=CC(=C)OC.[N-]=[N+]=CCCl>>C=C[C@]1(OC)CN=N[C@H]1CCl  22.4 ± 0.8  -28.2 ± 0.8
C#CC=[N+]=[N-].CN=[N+]=[N-]>>C#C/C=[N+]1/N=N[N-]N1C  34.5 ± 0.7  5.7 ± 0.7
C=COC.[N-]=[N+]=CCF>>CO[C@H]1C[C@@H](CF)N=N1  21.9 ± 0.6  -35.8 ± 0.6
C=[N+]=[N-].N#Cc1ccc(C=[N+]=[N-])cc1>>N#C[C@]12C=CC(C=[N+]=[N-])=C[C@H]1N=NC2  28.7 ± 1.0  0.8 ± 1.0
C=[N+]=[N-].Oc1ccccc1>>OC1=C[C@H]2N=NC[C@H]2C=C1  27.6 ± 0.7  -4.5 ± 0.7
O=COO.[N-]=[N+]=CF>>OO[C@H]1ON=N[C@@H]1F  9.5 ± 0.6  -10.6 ± 0.6
[N-]=[N+]=COC(F)(F)F.c1c[nH]cn1>>FC(F)(F)O[C@H]1N=N[C@H]2NC=N[C@H]21  20.5 ± 0.9  -26.9 ± 0.9
C=CN(C)C.[N-]=[N+]=CCO>>CN(C)[C@H]1C[C@@H](CO)N=N1  16.0 ± 0.7  -37.2 ± 0.7
C=CN(C)C.CS(=O)C=[N+]=[N-]>>CN(C)C1CC(S(C)=O)N=N1  18.3 ± 0.8  -36.5 ± 0.8
C=COC.[N-]=[N+]=CB(O)O>>CO[C@H]1C[C@H](B(O)O)N=N1  25.9 ± 0.7  -25.7 ± 0.7
C=COC.[N-]=[N+]=CC(=O)O>>CO[C@H]1C[C@H](C(=O)O)N=N1  21.8 ± 0.7  -28.5 ± 0.7
C=[N+]=[N-].Nc1ccccc1>>N[C@]12C=CC=C[C@H]1CN=N2  29.0 ± 0.7  -3.5 ± 0.7
Nc1ccccc1.[N-]=[N+]=CN>>N[C@H]1N=N[C@]2(N)C=CC=C[C@H]12  21.2 ± 0.8  -10.9 ± 0.8
C=[N+]=[N-].Oc1ccccc1>>O[C@]12C=CC=C[C@H]1N=NC2  29.3 ± 0.7  -2.0 ± 0.7
CC#CC=[N+]=[N-].c1ccncc1>>CC#C[C@H]1N=N[C@H]2C=CN=C[C@@H]12  26.9 ± 0.8  -1.2 ± 0.9
C=CC(=C)C.[N-]=[N+]=CC(F)F>>C=C[C@]1(C)CN=N[C@H]1C(F)F  19.3 ± 0.8  -31.9 ± 0.8
C#N.C=C(C)C=[N+]=[N-]>>C=C(C)C1N=CN=N1  20.6 ± 0.6  -21.6 ± 0.6
C=COC.CCC=[N+]=[N-]>>CC[C@H]1C[C@H](OC)N=N1  15.6 ± 0.6  -37.7 ± 0.6
'''
3. Taube, J. S., Muller, R. U., Ranck, J.B. Head-direction cells recorded from the postsubiculum in freely moving rats. I. Description and quantitative analysis. The Journal of Neuroscience 10 420-435 (1990).
4. Jacobs, J., et al Direct recordings of grid-like neuronal activity in human spatial navigation. Nature Neuroscience 16 1188-1190 (2013).
5. Radvansky, G. A., Krawietz, S. A., Tamplin, A. K. Walking through doorways causes forgetting: Further explorations. The Quarterly Journal of Experimental Psychology 64 1632-1645 (2011).